As I was driving to work yesterday morning listening to news radio and thinking to myself that I should find a job closer to home, and then I found myself wondering about our boy's over in Afghanistan and how they get around the land. Me, I'm constantly looking for reckless drivers and avoiding hitting stray animals. The guy's looking for planted I.E.D.'s and ambushes from the Taliban. I begin to think my 55 minute commute isn't so bad after all. I decided to change the station to some light rock. The band that is playing is Phil Collins. Some great music I think to myself, when suddenly a different tune begins to also play and then I realize it's "The green Beret" on my ring tone. I immediately grab my cell and say "Hello" and then I hear "Hi Dad! How you doing" that is what I have been waiting for. It's sure sounds great to hear his voice and I tell him so.
He is still at the VPB outside Fortress and has been there for over a month now without refitting back at the FOB. I asked him why and he said that his section leader needs him there. When I asked how things were going he said "Dad, it has been raining everyday lately and it seems to be keeping the bad guy's away so things have been pretty slow." He did sound in good spirits and rested even though he was getting off guard duty from the perimeter. I told him about his platoon leaders email to me and how I had framed those emails (I got that idea from another soldiers mother) and hung it next to his picture on the wall. I could actually see him rolling his but he knows his old man and understands.
Calculated reactions, lowest barriers found (gas phase, electronic energies; reactants and products apart; machine-learned potential)

reaction, reaction energy, barrier (kJ/mol)
FC#CN1OO1.O=C(F)C#CO>>O=C(F)/C([C]O)=C(\F)[C]N1OO1  -10 ± 9  65 ± 4
FC#CN1OO1.O=C(F)C#CO>>O=C=C(C(=O)F)C(F)=C=[NH+]O[O-]  -318 ± 9  75 ± 4
FC#CN1OO1.O=C(F)C#CO>>O=C(F)/C([C]O)=C(/F)[C]N1OO1  -13 ± 9  77 ± 4
FC#CN1OO1.O=C(F)C#CO>>OC1=C=C(F)OC(F)=C1N1OO1  -245 ± 4  106 ± 4
C=C[C@@]1(C)C[C@@H]2CN[C@@]21C>>C=C1NCC1C/C(C)=C/C  -34 ± 3  193 ± 4
C=C[C@@]1(C)C[C@@H]2CN[C@@]21C>>C=C[C@@H](C)C[C@@H]1CN=C1C  -43 ± 3  343 ± 3
C=CC(S)C(=C)C>>C=CC1SC1(C)C  -33 ± 2  211 ± 2
C=CC(S)C(=C)C>>C=C/C=C(/C)CS  -21 ± 2  221 ± 9
C=CC(S)C(=C)C>>C=C(C)/C(S)=C/C  -26 ± 2  228 ± 2
C=CC(S)C(=C)C>>C[C@@]12CC[C@@H]1[C@@H]2S  41 ± 2  246 ± 2
C=CC(S)C(=C)C>>C#CC.C/C=C\S  140 ± 2  299 ± 2
C#CPC.C=C(C)CCF>>CP=C=CC(C)(C)CCF  -121 ± 3  116 ± 3
C#CPC.C=C(C)CCF>>CP=C=CCC(C)CCF  -112 ± 3  121 ± 3
C#CPC.C=C(C)CCF>>CP/C=C/C/C(C)=C/CF  -141 ± 3  126 ± 3
C#CPC.C=C(C)CCF>>CP/C=C/C/C(C)=C\CF  -140 ± 3  134 ± 3
C#CPC.C=C(C)CCF>>C=C(C/C(C)=C/CF)PC  -139 ± 3  138 ± 3
C#CPC.C=C(C)CCF>>CC(CCF)CC1=CP1C  -97 ± 3  189 ± 9
C#CPC.C=C(C)CCF>>C#CPC(C)(CC)CCF  -83 ± 3  324 ± 9

-----

Retro-[2+2] cycloaddition, calculated barrier and reaction energy (electronic energies, gas phase; products apart; closed-shell steps only; from a machine-learned potential)

barrier, reaction energy in kcal/mol
- C=N[C@H]1[C@@H](C)O[C@]1(O)OCC → C=N/C=C\C.CCOC(=O)O: 46.3 ± 0.8, -12.1 ± 0.8
- C=C1O[C@H](O)[C@]1(Cl)C(C)C → C=C=O.CC(C)/C(Cl)=C\O: 51.6 ± 0.7, +14.6 ± 0.7
- C[C@H](N)[C@@H]1C(=N)O[C@H]1C(=O)F → CC(N)/C=C/C(=O)F.N=C=O: 55.3 ± 2.2, -7.8 ± 0.8
- N=C1COC1 → C=C=N.C=O: 55.3 ± 2.0, +13.6 ± 0.3
- CC(C)=C1COC1F → C=O.CC(C)=C=CF: 56.4 ± 0.6, +32.4 ± 0.6
- C=C1O[C@H](O)[C@]1(Cl)C(C)C → C=C=C(Cl)C(C)C.O=CO: 64.5 ± 0.7, +9.5 ± 0.7
Back to the article.
I know many of you that read my blog has soldiers serving the 2nd/503rd Regiment 173rd Airborne Brigade Combat Team and know what it is like not hearing from them. I was able to speak to Alex for a good twenty minutes at the end of my commute. It's funny really because Alex knows that I stay in touch with many of the Parents and Grand Parents of our guy's and his last words to me were "Dad, tell Scott's (Last name) Dad Hi and tell Poole's Grand Parents he is here with me. Also let (name withheld) Vickie know her son is not here and not sure where he is at this point but may be at the FOB but not sure. Tell my Sister Michele and Auntie Jen I said hi and I will see them soon. I love you Dad! Over and Out." That was it and then white noise.
It was good to hear from him and I look forward to hearing from him again when he can call. When I arrived home there was a letter in my mailbox from him, talk about icing on the cake. I read his letter several times over. He wrote it shortly after an attack on his position. It is pretty amazing what these kids (opps Men) go through. I am sure you all are as proud of yours as I am of mine. Well thanks for reading the blog, this is Bluestardad, over and out!
Larry Arnone
AKA Bluestardad (and I want to keep it that way)
San Francisco